Bayesian Filters: A Look Behind The “Magic” SPAM Blocker

There are several methods to filter emails. Out of these, there is one that is based on the principle of predictive behavioral analysis to guess whether an email is junk or not. This is called the Bayesian filter.

What is the Bayesian Filter

Named after Thomas Bayes, who gave the mathematical system that has been used to develop the Bayesian filter, the application uses a statistical theorem that gives you the probability of an event. The analysis evaluates the header and content of the user’s email messages and determines whether the email is a spam message or the equivalent of hard copy bulk mail or a ‘ham’ message.

How Does the Bayesian Filter work?

The page is interrupted here by simulation data:
~~~
Isomers by computed energy, eV (gas phase, no zero-point energy; best shapes found; machine-learned potential, ±0.03 eV)

isomer,energy
C=C(/C(F)=C\C)C(C)(C)C,0.00
C=C/C(F)=C(\C)C(C)(C)C,0.04
CC=C=C(CF)C(C)(C)C,0.54

isomer,energy
CC(=S)NCC1=NCC1,0.00
C/C(S)=N\C=C1/CCN1,0.53
C/C(S)=N\CC1=NCC1,0.54

isomer,energy
C=C(N)C1(C)CC1,0.00
C=C1CCC1(C)N,0.07
CC1(N)CC12CC2,0.82
CC1([NH3+])[CH-]C12CC2,3.83

isomer,energy
C=C(Cl)[C@]1(CC)C=N[C@H](Cl)O1,0.00
C=C(Cl)C(/N=C\Cl)C(=O)CC,0.17
C=C(Cl)C(/C=N\C(O)Cl)=C\C,0.61
C=C(Cl)[C@@]1(CC)O[C@H]1/N=C/Cl,0.98
[C-]#[N+][C@H](Cl)O[C@H](CC)C(=C)Cl,1.21
~~~

A Bayesian filter is based on the probability of the appearance of specific words in the header or content of an email. Certain words indicate a higher probability of spam. For instance, take the word ‘Viagra’, which is likely to appear in a spammer’s message. When enough occurrences of Viagra are computed by the filter, Bayesian ‘learns’ to identify this word in the mail content of future messages and marks them as spam. When the filter reaches a certain threshold, about 95 percent, the mail is moved to a junk folder and is automatically deleted. Alternatively, emails can be moved to a quarantine location where the user can access the email and review the software’s decision.

The Bayesian Filter Learns

The filter does not automatically know what content or words can be registered as spam. In fact, the theorem has a learning curve where the user’s behaviour is analyzed to see what messages are generally ignored or flagged as spam (in each individual case) and then the application starts predicting user behaviour.

Breakthrough in Email Protection

The objective of the initial learning period of the Bayesian filter is to reduce incidences of false positives and negatives. On the other hand, other methods often employ a simple scoring type filter. If a message contains specific words and elements, ‘points’ are added to that mail’s score. Once a message exceeds a certain score, it is regarded as spam. While this system may seem easy to understand, it is an incidental method rather than accurate and the results may change when the spammer changes their wording.

When the filtering is used for individual input, the precision of the Bayesian filter increases on a per-use basis. Different users can attract different types of spammers, which usually depends on their online activity. Each time a user confirms a message as spam or ham, the filtering process can become more accurate and present a more refined probability for the next event.

Drawbacks of Bayesian Filter

The downsides of using this filter are incidences of bypasses and poisoning. In cases of targeted spam, spammers may start using words or whole pieces of text that ultimately lower the score or probability. In the long run, these words may get associated with spam, which is called poisoning.

Spammers can also use bypassing tactics like replacing words with text images, deliberately misspelling words (for example, spelling Viagra as VIagra instead), and using homograph letters that are characters from different character sets that look similar (for example, the Omicron from Greek looks almost exactly as “O”, but has a different character encoding).